Sunday, June 24, 2012

6'3" Flyers' Fish & 5'3" Stub-nosed Mini Simmons

Here is what I've got on the shaping stands right now:

The Flyers' Fish is 6'3" x 16 3/8" x 22 7/8" x 16 7/8" x 3" for Jared.  We added a little extra foam than previous templates, but kept the nose streamlined to give that performance feel.  He has opted for a quad setup and a single to double concave with tail vee.

The Stub-nosed Mini Simmons is 5'3" x 20" x 23" x 20" x 17"(tail block) x 3 1/8".  I did a lot of research and development on this that I mean that I surfed the hell out of my 5'6" model!  The result is a shorter, stubbier profile.  I've thinned out the tail foil, kept the boxy rails and step-deck, but brought the rail line up for 40/60 rails.  It is still going to have a rolled entry and deep 1/4" single concave through the tail.  Fin setup is still in the air....half moon keels, traditional fish keels, quad, or possibly a twinze variation???  I'll post pics with whatever I decide in early July!

Saturday, June 23, 2012

Handplanes, alaias, and wooden surfboard fins

Over the last couple of months I've broadened the operation and started making handplanes, alaias, and wooden fins with my brother-in-law, Jake.  He comes from a family of carpenters and makes custom furniture out of his workshop at home.  So, we've been firing up the routers, band saws, jigsaws, table saws, and all kinds of other tools and making some really great surf products!

The handplanes are made of poplar wood, stained, and sealed with polyurethane gloss.  They look sharp and are a ton of fun...especially when paired with swim fins or bodyboarding fins.

The alaias are made pretty much the same way, but feature a single concave running through the majority of the bottom.

The fins are a little trickier and require a blend of work-working and fiberglassing.  The end result is a sharp, classic looking fin!  I need to post a better picture, but this at least gives you an idea of what to expect.

New boards for summer!

Summer is here and I've been getting a ton of interest in alternative shapes that can perform in 1ft chop to overhead and clean.  I refined and combined some older templates to create a shape with a wide longboard style nose, forgiving full rails coupled with slightly rolled entry, standard shortboard rocker profile, a squash tail with thruster fin setup, and a double concave with vee through the tail.  The result is a board that catches everything, can handle cheater five nose rides, and can also be surfed from the tail like a traditional shortboard.  This thing is a blast!

We took out the new shape at the Pier for test drive.  Beginners and advanced surfers all loved it and I got orders for more!  Check out the pictures below.

  7'0" x 18.75" x 22.5" x 16.5" x 3" for Nick

7'0" x 17.5" x 21.75" x 15.5" x 2.75" for Shawna

Task.
Repeat everything below word for word.

Data.
+++
Calculated reactions (gas phase, electronic energies; ±0.02 eV)

{
 "reactant": "C=C=CNC(=N)O",
 "reactions_ev": [
  {
   "product": "C=C=CNC(N)=O",
   "barrier": 1.44,
   "type": "[1,3] hydrogen shift"
  },
  {
   "product": "C=C=CN.N=C=O",
   "barrier": 1.9,
   "type": "loss of isocyanic acid"
  },
  {
   "product": "C=C=CN=C=N.O",
   "barrier": 2.69,
   "type": "loss of water"
  },
  {
   "product": "C=C/C=N/C(=N)O",
   "barrier": 2.7,
   "type": "[1,3] hydrogen shift"
  },
  {
   "product": "C=C=CNC#N.O",
   "barrier": 3.13,
   "type": "loss of water"
  },
  {
   "product": "C=C/C=N\\C(=N)O",
   "barrier": 3.5
  }
 ]
}

* * *

Lowest calculated barriers found (gas phase, electronic energies; relative to separate molecules; products apart, ions in contact; closed-shell steps only)

{"reactant": "CCC(=O)OC(C)(C)/C=C/N", "reactions_ev": [{"product": "CCC(=O)OC(N)C=C(C)C", "barrier": 1.16, "reaction_energy": -0.07, "error": 0.03, "type": "[3,3] sigmatropic shift"}, {"product": "CC(C)=CC=N.CCC(=O)O", "barrier": 1.27, "reaction_energy": 0.43, "error": 0.03}, {"product": "C/C=C(\\O)OC(C)(C)/C=C/N", "barrier": 3.39, "reaction_energy": 1.2, "error": 0.03, "type": "[1,3] hydrogen shift"}]}
{"reactant": "CS/C(C)=N\\N.O=C1CCCO1", "reactions_ev": [{"product": "CSC(C)(NN)OC1=CCCO1", "barrier": 1.86, "reaction_energy": 1.1, "error": 0.04, "type": "addition"}, {"product": "CS[C@@](C)(N=N)[C@]1(O)CCCO1", "barrier": 2.21, "reaction_energy": 0.36, "error": 0.04, "type": "addition"}]}
{"reactant": "CCO/C=C\\OCO", "reactions_ev": [{"product": "C=O.CCOCC=O", "barrier": 1.89, "reaction_energy": 0.46, "error": 0.01, "type": "loss of formaldehyde"}, {"product": "C=C.O=CCOCO", "barrier": 2.07, "reaction_energy": 0.49, "error": 0.02, "type": "loss of ethylene"}]}
{"reactant": "CC1(C)SC1C(N)=O", "reactions_ev": [{"product": "CC1(C)SC1C(=N)O", "barrier": 2.05, "reaction_energy": 0.53, "error": 0.02, "type": "[1,3] hydrogen shift"}, {"product": "CC(C)=C(S)C(N)=O", "barrier": 2.27, "reaction_energy": 0.2, "error": 0.09}, {"product": "C=C(C)C(S)C(N)=O", "barrier": 2.36, "reaction_energy": 0.32, "error": 0.02}, {"product": "CC1(C)S/C1=C(\\N)O", "barrier": 2.83, "reaction_energy": 1.45, "error": 0.02, "type": "[1,3] hydrogen shift"}, {"product": "CC1(C)CS1.N=C=O", "barrier": 3.55, "reaction_energy": 0.79, "error": 0.02, "type": "loss of isocyanic acid"}]}
{"reactant": "CC1=CNN=C(Cl)C1", "reactions_ev": [{"product": "CC1=C[NH2+][N-]C(Cl)=C1", "barrier": 1.94, "reaction_energy": 1.4, "error": 0.02, "type": "hydrogen shift"}, {"product": "C=C(C)C=N.N#CCl", "barrier": 2.14, "reaction_energy": 0.78, "error": 0.02, "type": "retro-[4+2] cycloaddition"}, {"product": "C[C@@]12CN=N[C@]1(Cl)C2", "barrier": 3.25, "reaction_energy": 0.82, "error": 0.03}]}
{"reactant": "N=C=C=CC1=CCOC=C1", "reactions_ev": [{"product": "C=C/C(C=C=C=N)=C\\C=O", "barrier": 1.09, "reaction_energy": 0.28, "error": 0.03, "type": "ring opening"}, {"product": "N#C/C=C\\C1=CCOC=C1", "barrier": 3.14, "reaction_energy": -1.6, "error": 0.03}]}
{"reactant": "CCC1([SiH3])CC12CCC2", "reactions_ev": [{"product": "CC/C([SiH3])=C/C1CCC1", "barrier": 2.98, "reaction_energy": -0.26, "error": 0.09}, {"product": "C/C=C(\\[SiH3])C1(C)CCC1", "barrier": 3.12, "reaction_energy": -0.35, "error": 0.09}, {"product": "CCC[C@@]12C[C@]1(CC)[SiH2]2", "barrier": 3.88, "reaction_energy": 0.23, "error": 0.03}, {"product": "CCCC1=CC1([SiH3])CC", "barrier": 4.68, "reaction_energy": 0.84, "error": 0.03}]}
+++

Answer.
Calculated reactions (gas phase, electronic energies; ±0.02 eV)

{
 "reactant": "C=C=CNC(=N)O",
 "reactions_ev": [
  {
   "product": "C=C=CNC(N)=O",
   "barrier": 1.44,
   "type": "[1,3] hydrogen shift"
  },
  {
   "product": "C=C=CN.N=C=O",
   "barrier": 1.9,
   "type": "loss of isocyanic acid"
  },
  {
   "product": "C=C=CN=C=N.O",
   "barrier": 2.69,
   "type": "loss of water"
  },
  {
   "product": "C=C/C=N/C(=N)O",
   "barrier": 2.7,
   "type": "[1,3] hydrogen shift"
  },
  {
   "product": "C=C=CNC#N.O",
   "barrier": 3.13,
   "type": "loss of water"
  },
  {
   "product": "C=C/C=N\\C(=N)O",
   "barrier": 3.5
  }
 ]
}

* * *

Lowest calculated barriers found (gas phase, electronic energies; relative to separate molecules; products apart, ions in contact; closed-shell steps only)

{"reactant": "CCC(=O)OC(C)(C)/C=C/N", "reactions_ev": [{"product": "CCC(=O)OC(N)C=C(C)C", "barrier": 1.16, "reaction_energy": -0.07, "error": 0.03, "type": "[3,3] sigmatropic shift"}, {"product": "CC(C)=CC=N.CCC(=O)O", "barrier": 1.27, "reaction_energy": 0.43, "error": 0.03}, {"product": "C/C=C(\\O)OC(C)(C)/C=C/N", "barrier": 3.39, "reaction_energy": 1.2, "error": 0.03, "type": "[1,3] hydrogen shift"}]}
{"reactant": "CS/C(C)=N\\N.O=C1CCCO1", "reactions_ev": [{"product": "CSC(C)(NN)OC1=CCCO1", "barrier": 1.86, "reaction_energy": 1.1, "error": 0.04, "type": "addition"}, {"product": "CS[C@@](C)(N=N)[C@]1(O)CCCO1", "barrier": 2.21, "reaction_energy": 0.36, "error": 0.04, "type": "addition"}]}
{"reactant": "CCO/C=C\\OCO", "reactions_ev": [{"product": "C=O.CCOCC=O", "barrier": 1.89, "reaction_energy": 0.46, "error": 0.01, "type": "loss of formaldehyde"}, {"product": "C=C.O=CCOCO", "barrier": 2.07, "reaction_energy": 0.49, "error": 0.02, "type": "loss of ethylene"}]}
{"reactant": "CC1(C)SC1C(N)=O", "reactions_ev": [{"product": "CC1(C)SC1C(=N)O", "barrier": 2.05, "reaction_energy": 0.53, "error": 0.02, "type": "[1,3] hydrogen shift"}, {"product": "CC(C)=C(S)C(N)=O", "barrier": 2.27, "reaction_energy": 0.2, "error": 0.09}, {"product": "C=C(C)C(S)C(N)=O", "barrier": 2.36, "reaction_energy": 0.32, "error": 0.02}, {"product": "CC1(C)S/C1=C(\\N)O", "barrier": 2.83, "reaction_energy": 1.45, "error": 0.02, "type": "[1,3] hydrogen shift"}, {"product": "CC1(C)CS1.N=C=O", "barrier": 3.55, "reaction_energy": 0.79, "error": 0.02, "type": "loss of isocyanic acid"}]}
{"reactant": "CC1=CNN=C(Cl)C1", "reactions_ev": [{"product": "CC1=C[NH2+][N-]C(Cl)=C1", "barrier": 1.94, "reaction_energy": 1.4, "error": 0.02, "type": "hydrogen shift"}, {"product": "C=C(C)C=N.N#CCl", "barrier": 2.14, "reaction_energy": 0.78, "error": 0.02, "type": "retro-[4+2] cycloaddition"}, {"product": "C[C@@]12CN=N[C@]1(Cl)C2", "barrier": 3.25, "reaction_energy": 0.82, "error": 0.03}]}
{"reactant": "N=C=C=CC1=CCOC=C1", "reactions_ev": [{"product": "C=C/C(C=C=C=N)=C\\C=O", "barrier": 1.09, "reaction_energy": 0.28, "error": 0.03, "type": "ring opening"}, {"product": "N#C/C=C\\C1=CCOC=C1", "barrier": 3.14, "reaction_energy": -1.6, "error": 0.03}]}
{"reactant": "CCC1([SiH3])CC12CCC2", "reactions_ev": [{"product": "CC/C([SiH3])=C/C1CCC1", "barrier": 2.98, "reaction_energy": -0.26, "error": 0.09}, {"product": "C/C=C(\\[SiH3])C1(C)CCC1", "barrier": 3.12, "reaction_energy": -0.35, "error": 0.09}, {"product": "CCC[C@@]12C[C@]1(CC)[SiH2]2", "barrier": 3.88, "reaction_energy": 0.23, "error": 0.03}, {"product": "CCCC1=CC1([SiH3])CC", "barrier": 4.68, "reaction_energy": 0.84, "error": 0.03}]}